Thursday, April 13, 2017

Moving On Back

Can't do it.

I've never been more terrified about something I've wanted so badly in my life.

Literally crying at my desk because I want it, but I know it's terrible for me. And I can't do it.

Unless it works out for us. Do I have to trust him? Do I just trust him that it's going to work out?

That what he's asking will work out for both of us as long as I'm just being true to myself?


Thursday, March 23, 2017

A gift & A curse

Truly, finding another real empath is my greatest goal. one who is completely awake. I need to find one and talk to them. My great purpose to help the one who loved me. That black hole he says like a flame. Moths to the flame he said.

God, I cannot even begin to convey how I feel about everything.

I'm still attuned to the world very strongly, and I feel a fel wind blowing from the north. I've got a bad feeling about this.

Tomorrow I should not do anything rash. I have to be careful. I'm going to break poor Benjamin's heart. Perhaps JP finds it less cruel to make it so toys don't know their toys. I think they need to know they are and let them make that choice anyways.

His way of going about it is how he makes peace with it. Mine is mine. Both still work for us funnily enough. I wonder why we have this difference in thought process.

Gender dynamics being what they are.... perhaps.

And psychological impact thereof....

I can see it. I can be true to myself and not be bothered by him being true to his...

The article is interrupted here by a table of results:
Loss of hydrogen sulfide, calculated barrier (gas phase, electronic energies; closed-shell steps only)

barrier in eV
C/C(O)=C(\O)CS → C=C(O)C(C)=O.S: 1.49 ± 0.02
C=CSC(C)(O)S → C=CSC(C)=O.S: 1.70 ± 0.02
O/C=C1/NNCC1(O)S → O=C1CNN/C1=C/O.S: 2.02 ± 0.03
CC(C)OCC(N)S → CC(C)OCC=N.S: 2.03 ± 0.02
CC(=N)N(C)C(S)CS → CC(=N)N(C)/C=C/S.S: 2.19 ± 0.03
CC(Cl)=C=C(S)BO → C=C(Cl)C#CBO.S: 2.56 ± 0.09
CCC(C)(S)SNO → C/C=C(\C)SNO.S: 2.67 ± 0.03
CCC(C)(S)SNO → C=C(CC)SNO.S: 2.76 ± 0.02
CC(C)C(S)C(C)C → CC(C)=CC(C)C.S: 2.88 ± 0.03
CC[SiH](C)S → C=[SiH]CC.S: 3.42 ± 0.02
CC[SiH](C)S → C/C=[SiH]/C.S: 3.43 ± 0.02
CC[SiH](C)S → C[SiH]1CC1.S: 3.49 ± 0.02

Is this what it means?

I think so. What works for me doesn't necessarily work for him. And I can't try to force or change him to do the things I find better. And limiting myself morally on black and white... in any way.... especially in this when it doesn't violate me...

I'm protective and territorial. More importantly than that, I love John Paul. I'm in love with him. Always will be. It's obnoxious in so many ways. I have to become him to be me with him. He still wants me. He still loves me. I know he does. Fuck, it's hard.

Being an empath and knowing that so much that is out there is wishful children having indigo dreams. The only things I've found that is true ... is that truth resonates. I feel it have a resonance just like I have a dissonance with lies. it's the grey inbetweens that I have a hard time with.

It's so hard, to feel so strongly. The world is a ridiculous place filled with ridiculous people. I am a ridiculous person. I just want to sing and dance and enjoy art.  I long for a utopia that can't exist on this planet. I want to save this human race. It can't be saved. We all must save ourselves. Do what we can for others.

Wednesday, March 22, 2017

The Future

When comfort and warmth are gone, I still reach for you. And you're not there. You'll never be there again. How am I supposed to just be okay with this?

You were my guiding light. I'm sorry I didn't listen. I didn't know any better. I was foolish. I was a child. I tried so hard. I did the best I could. I regret nothing because I couldn't grow without all of it. It was meant to happen this way or it wouldn't have.

I know that. There is some comfort there. I just miss him so much. The person I miss is just a memory. He isn't real anymore. There's a stranger in his place now. This stranger hates me, shirks my touch and my memory. He doesn't love me anymore, and I am nothing to him.

I was so scared of growing because I know the truth, and I need to trust my intuition. I will grow. I am growing. And the more I grow, the more I see and know. The thing I feared is best for me, and it's healthy. It's just hard to say goodbye.

It's that he isn't good enough for a grown me. Jillian who knows herself, who is in touch with herself, who shed her old skin like the proverbial snake to grow wings and fly... He doesn't deserve. And I won't want him anymore because he isn't worth wanting. I deserve more and so does he. Perhaps at our peaks we will find each other again. The timing wasn't right, and that hurts so bad. Knowing how brilliant we could be. It just isn't meant to be. I have to fly on my own. And fly I will. Fly I am. And nobody can take me from me. Nobody else can hold me back. Just me. And I'm not standing in my own way anymore. I accept that I don't know the future. I have dived into the unknown and embraced it. I will love again. And I will love deeply and freely without the pains of my childhood and his ghost haunting me. And it won't be him. I'll have missed it with him.

I know this is the future. I know it like I know my favorite shade of green. I just haven't wanted to accept it. As if living in denial could change it. It doesn't change anything. It just prolongs the inevitable. I'm ripping off the band aid. My future doesn't have him in it except as a distant memory of a man I loved and will always love. But it's just that: a memory.

If I could go back to the beginning I'd appreciate and cherish every moment knowing how it ended. I wouldn't be on my phone when he was trying to show me movies or music he liked. I'd shut my mouth more and just be thankful and happy when he wanted to love me in comfortable silence without words. I never could shut the fuck up and listen. I'd listen more. I wish I loved what I had when I had it. I try to be present now. Because I never want to repeat those mistakes again. I am growing. I am appreciating what I have now because I know how easily it can be gone.

If I ever get another chance I will never fuck it up, but I don't see it happening. He's not in my dreams anymore. I won't ever be a weapon for him.

 I defended my dad the whole time my mom accused him of having an affair, and now he's married to that woman. I don't hate her, but I know that it impacted me. I am aware of my mental scars. My emotional chains on my heart are breaking, though. I know the bonds are there, and being aware of them allows me to cast them off and choose something else.

Wednesday, March 15, 2017

Jove's Child

A child of love, a youthful one, Jillian, an empath, a daughter, a sister, a mother to some extent, a lover, a friend, a fighter, a dreamer, a succubus, a temptress, desire incarnate, a fantasy, a light, a heart full of love, beauty in the world, and being at peace with where my life is and where I'm going

I will fight for those I love. I will never let someone darken my spirit. I am responsible for my own happiness. I am love and light. The sorrow doesn't obscure the light. Love is still there and still good.

Detaching from the sorrow enough to see the light again takes time. But sometimes that's okay.

A Heart Full of Love

The long dark night of the soul is over.

I finally felt it, the realization, the moment, the epiphany, the spark of change in my heart and soul.

Acceptance of what I am. What I feel. No longer disdaining feeling others, but compassion for all. Even John Paul, Therese, Marian, my sister's rapists, my brother's rapists, Cristos, and so many more.

Just because someone isn't good for me to or to me doesn't mean I wish them ill. I don't believe in striking back at threats. I know people will throw me under the bus if they get the chance. That's who they are. I will watch for it, too, now. But that's not me. It's not who I am.

I am not a whore. I am called to be more than all of this.

I am love and light, and nothing and no one will ever darken my flame again.

réponds à ma tendresse

The piece is interrupted here by a data listing:
Isomers, calculated energies in kJ/mol (gas phase, electronic energies; best shapes found; machine-learned potential, ±2 kJ/mol)

| isomer | energy |
|---|---|
| CSCCNC=O | 0 |
| CSCC(N)C=O | 59 |
| CSC[C@@H]1N[C@H]1O | 135 |
-- end --

You are my muse. A dark muse. Inspiration to light, catapulting me from your dark. I love everything about you. Even your pain and hurt and anger. It no longer hurts me. It just passes over me. I feel for you more than anything. What an existence you are cursed with, my darling. My love. You are passed over, far from me. Never to touch me in this moment or the next. You and I cannot co-exist. We don't work because I can't abide someone who is fake as much as you can't. You lie with so many breaths. You lie with none at all. You hide your true self from all except me in bare moments. I try to lay your soul bare to grant you freedom, but you despise me for the insult and threat to your ego. It is as it must be. You can't be with me. We were beautiful and aflame once. We shouldn't have found each other so young. We burned too fast and too hot, more than we should have. We were young. It wasn't our fault. It's just what happened. I will always care and always want you.

But what I want isn't what's right for either of us. I love you more than a selfish want for a moment or a day or a lifetime. I love you and want you to be happy above all else.

Wednesday, February 22, 2017


Dream on Saturday Night:
front right tooth breaks. I pull it out in slivers. It's gone, and I'm fine. I bite down, testing the strength of the rest of my teeth and they break, parts and tops of the shattering. The roots are fine but the rest of the teeth have broken now, too.
Dream on Sunday night:
laying down in field of pink poppies. snow begins to fall. it's peaceful, quiet, pure. It makes me happy. It falls all over the field. Around me in a circle about 10 feet wide the snow does not fall. I stand up. Where I laid a red rose, single, long stemmed, thorns on the bottom grows from the earth, not a bush. It is wilted. The water from the surrounding snow begins to pool down into the circle around the rose, and it grows. It sheds its wilted leaves and a new bloom begins.
Self love? At last? Something more? Snow is the blank slate, wiping clean the past. Forgetting the memories of days gone by while I was asleep, not yet awake.

Dream Tuesday night:
Walking down a path not unlike the one Maurice walks in Beauty and the Beast. There is a fork in the road.

Down one path I must pass under the shadow of a giant Oak tree. There is a black stallion, unbridled, no saddle, no reigns. He is strong. A thoroughbred. Tall. Mercurial. He will not be tamed. He requires bareback and nothing else. Trust and respect of this horse are required to ride and nothing else will do. But he is beyond the shadow of a giant oak tree.

The path to the left has a few horses scattered along it. Some close, some further down. There are reins. There are saddles on all of them. Some are grazing. Some are watching me. Some are simply trotting up and down the path beneath cherry trees. Cherry blossoms fall. Sunlight filters through many branches and the horses are not entirely in the shade at any point where they may stand. The left path is a well trodden path, a completely safe path.

I walk to the middle of the fork where I have nowhere else to walk but a path to the left or the path to the right.

I look to the right again. The stallion is looking down the road. But he stands with one eye still keeping me in vision. Watching. Waiting to see what I do. He doesn't know if I am a threat or not. The black stallion's path is under deep shadows for a time. The branches and leaves are dense. At the end of the path there is sunlight pouring in, though. The path continues after the trees into the sun up a hill from what I can see from so far away.

The path on the left looks pleasant. It looks easy. Happiness is assured beneath the cherry blossoms.

The path to the right is overgrown in some places. It will not be easy. But the view at the end, the sunlight looks like it's worth it. But first to reach the stallion to take me along this path I must first choose the path to the right. I must pass beneath the giant Oak tree first. Its branches are large, like the one at JP's grandparents house. The stallion does not know if it should trust me yet.

I have no sugar cubes. I have no carrots. I have only me. I'm dressed comfortable, dark jeans, a long sleeve shirt. It's deep purple. a v-neck. I am wearing riding boots. The stallion needs to feel safe with me on its back to carry me. It needs to know I won't go bloodthirsty and go for its throat to allow itself to carry me. Such is its nature. A thoroughbred is temperamental, very sensitive to changes in the temperament of its rider and won't allow one who is not calm, assured, respectful, trustworthy to ride its back.

I want to ride the stallion I want to go beneath the trees. I am afraid to cross under the shadow alone.


Hit me like a ray of sun, glowing through my darkest nights.

You're the only one that I want, think I'm addicted to your light.

I know JP thought I emotionally cheated on him. I know he felt that way. And it blows my mind because I never saw it like that. I went to other people to talk about my feelings when he refused to be there for me to do that. I know he was hurt by it, though. There are some things that are supposed to stay between you as a couple, and I just didn't do that. I thought I need to vent. But that's what a therapist is for. Friends especially mutual ones shouldn't be brought into that.

I should have. I wish I had. There are so many things I'd take back if I could. I'm so filled with shame and regret at how I handled things.

I was in such a negative place. Depression being what it is. Hypomania being what it is.

More importantly than all of that to me, though, is self control. I'm finally learning it. It's super hard. It is. At first. But that's because it's a muscle I've so rarely flexed. It takes time and work to make it strong.

Today is a weird day. I met a guy on tinder. He's not trying to sleep with me right away (yay). We are going to meet at this alehouse in the mission in SF that shows 80s campy horror flicks on Tuesday nights. I'm legitimately excited. I love campy horror movies. He's never seen my favorite, Sleepaway Camp 3, but I've never seen his The Gate. So we will have to show them to each other sometime.

He likes classic rock. He's 30. His name is Christopher. He's the same height as JP, and he has incredible shoulders. He plays guitar and loves vinyl. He has good grammar and spelling, and he didn't make me feel awkward at all. I actually got butterflies the first time he messaged me. We have a date on March 7th.

And I haven't felt this way about someone else but JP in a long time. JP said everyone fixes themselves, and they move on and find someone else and they don't come back.

Next comes a table of results. The piece continues afterwards.
<<<
Isomers by computed energy, kJ/mol (electronic energies, gas phase; best shapes found; ±3 kJ/mol)

isomer,energy
C/C(=C/Cl)CCBr,0
CC1(C(Cl)Br)CC1,34
C[C@]1(CCl)C[C@H]1Br,35

isomer,energy
N=C1CC[SiH2]C=C1N(S)C=O,0
SN1CON=C2CC[SiH2]C=C21,149
SN1CONC2=CC[SiH2]C=C21,209
SN1CONC2=C1C[SiH2]C=C2,210
SN1CONC2=C1C=[SiH]CC2,291

isomer,energy
C[C@H](CNS)[C@@H]1ONC[C@H]1C,0
C[C@H]1CNO[C@H]1[C@H](C)CNS,10
C/C(=C/C(C)CNO)CNS,40

isomer,energy
CN/C(C(Cl)=C(C)C)=C(/C)N,0
C=C(N)/C(NC)=C(\Cl)C(C)C,29
C=[NH+][C-](C(=C)N)C(Cl)C(C)C,121

isomer,energy
N#CC(N)(C[SiH3])C/C=C\Br,0
C=CC(Br)C(=N)C(=N)C[SiH3],45
C=CC(Br)/C([SiH3])=N/C(=C)N,70
C=C[C@H](Br)C1=N[C@]1(N)C[SiH3],135
C=C/C(Br)=C1/[N-]C1([NH3+])C[SiH3],266

isomer,energy
CC[C@H](C)O[Si@](C)(O)[C@H](C)Br,0
CC[C@H](C)O[Si@@](Br)(CC)CO,70
CC[C@H](C)O[Si@@H](CO)[C@H](C)Br,237

-----

Isomers by computed energy, kJ/mol (electronic energies, gas phase; best shapes found)

isomer,energy
C=CC(=C)P(O)C#CCCl,0
C=C=CCC(=C=PO)CCl,45 ± 3
C=CC1=P(O)=C=C(CCl)C1,139 ± 9

isomer,energy
CCB(O)N(S)C=O,0
OB(O)CC/C=N/S,4 ± 2
OB1CCC(O)N1S,8 ± 2
O=CCCB(O)NS,32 ± 2
CCC(O)N(S)B=O,92 ± 2
OB1CCC(O)[NH+]1[S-],113 ± 2
O[BH-]1CCC(O)=[N+]1S,128 ± 2
OBCCC(O)N=S,265 ± 9

isomer,energy
C=C1N=CNCS1,0
C=N/C=N\C(=C)S,109 ± 2
C#C/N=C\NCS,151 ± 2

isomer,energy
CC(C)(O)C1(S)CS1,0
CC(C)(O)C(=S)CS,1 ± 2
CC(C)(O)/C(S)=C\S,23 ± 2

-----

Computed reactions and barriers (gas phase, no zero-point energy; from a machine-learned potential)

reactant: C[C@@]1(CF)C[BH:2][C@H:1](C)[CH2:3]1
product: CC(CF)(C[BH2:2])/[CH:3]=[CH:1]/C
bonds: broken C1–B2, C3–H4; formed B2–H4
barrier: 39.8 ± 0.7 kcal/mol
reaction energy: +24.9 ± 0.6 kcal/mol

reactant: C[C@H]1B[CH2:1][C@@:2](C)([CH2:3][F:4])C1
product: C[C@H]1B[CH2:1][CH2:3][C@@:2](C)([F:4])C1
bonds: broken C1–C2, C3–F4; formed C1–C3, C2–F4
barrier: 77.9 ± 0.6 kcal/mol
reaction energy: -8.1 ± 0.6 kcal/mol

reactant: C[C@H]1B[CH2:1][C@:2](CF)([CH3:3])C1
product: CC(B[CH3:1])C[C:2](CF)=[CH2:3]
bonds: broken C1–C2, C3–H4; formed C1–H4
barrier: 79.7 ± 2.1 kcal/mol
reaction energy: +17.1 ± 0.6 kcal/mol

reactant: C[C@H]1B[CH2:1][C@@:2](C)(CF)[CH2:3]1
product: CC(B[CH3:1])/[CH:3]=[C:2](/C)CF
bonds: broken C1–C2, C3–H4; formed C1–H4
barrier: 85.8 ± 2.1 kcal/mol
reaction energy: +14.4 ± 0.6 kcal/mol
>>>

But you know why they don't come back? Because he doesn't open up enough to let them. And if I try hard with him then I look desperate. No one can win with him. No one. Not even him. He makes it impossible. And I can't do anything. I could be the one to come back. I can be. I am. But he won't let me. So I'm going to date. I think I can fall in love with Christopher. It won't be the same. I will always love John Paul. He will always be special to my heart. But.... but there is no getting back together after I pass this point. There just isn't. If I fall for someone else............... I want JP so badly. I do still. But not enough to forgo a chance at happiness with someone else.

The thing is......... I do. I do love him that much. I'd rather be happy alone. I have this opportunity. I just won't fall for this guy. He gave me butterflies. And we will go on the one date. And then......... then I will talk to JP. I will wait until after I see how the date goes. I want to come from a place of knowing and honesty instead of anticipation and postulations.

I just know that I can............. I can help him. I love him so much even still. Even knowing there's happiness here in front of me for the taking with someone else. I am happy alone. I don't need a man in my life to be happy. At all. I'm finally feeling fine and not crying like a baby every time I think of him or what I "lost." I will wait alone and faithful and happy. because of me. Because I'm strong enough to do it. Because I choose it. It's not the pull. It's not codependency. It's not addiction. It's not desperation.

It's that I choose to be there for him because I want him to be in my life. And if he needs time, I will wait. The Odyssey took 10 years! 10 years Penelope waited. 10 years she didn't know if he was alive or dead or if he found someone else, if he was ever coming back. All she could do was be the best she could be. To be happy and to wait and to keep her promise.

I keep mine. I will wait. Because I am honorable. I'm ashamed of the way I've been a liability in the past. I understand why he feels that way. Truly, I do. It's not all about him, though. It's not even about what's happened in the past. It's that we compliment each other when we are whole. It's that the love we share is once in a lifetime. It's that while I can be happy with anyone else. I'm happy alone. And I will wait for him to want take his share of my happiness. And perhaps he will want to share his.

In the meanwhile I can wait. Penelope is a model of patience and virtue. I wish she could have been my patron saint. Oh well.